Fall Sports Media Day - Men's Soccer

Aug. 23, 2016

Pasted in at this point: simulation data
/*
Computed reactions, easiest found (gas phase, no zero-point energy; products apart; closed-shell steps only; ±0.02 eV)

Start: C=C(F)[SiH2]CNNC

| product | reaction energy (eV) | barrier (eV) | kind |
|---|---|---|---|
| C=C(F)[SiH2]NC.C=N | -0.78 | 1.74 |  |
| C[NH+]1C[C-](F)[SiH2]CN1 | +2.26 | 2.32 | ring closure (ring of 6) |
| C=C[SiH](F)CNNC | -2.37 | 2.35 |  |
| C=C(F)[SiH2]C=N.CN | -0.09 | 2.52 | loss of methylamine |
*/



Head Coach Bob Warming Opening Statement
Thank you for coming today. Our team is prepared and excited for a fantastic season filled with a lot of challenges. We start off with a big one, going out to play Stanford. Stanford won the National Championship, winning their final game 4-0 last year and didn't give up a goal in the College Cup. They have a fantastic team, I think they were behind a total of 15 minutes at home last year and they are 19-1-5 in their last 25 matches at home. It will be a great match for us and a great environment.

Q: Speaking of that trip to California, you mentioned how good Stanford is and then you face California, how excited are you and the guys to get out there and really get the season started against competition that is that tough? You get one of the hardest teams out of the way first, but to go against a team that tough, what do you expect to see out of your guys?

Unrelated to the piece above, calculated results:
____________
[1,3] hydrogen shift: 10 computed examples (gas phase, no zero-point energy; closed-shell steps only)

barrier, reaction energy in kJ/mol
- F[C@@H]1N[C@@H](Cl)C(=S)C1=C=S → FC1NC(Cl)=C(S)C1=C=S: 288 ± 3, 21 ± 3
- C=CC(=O)CBC → C=C/C(O)=C/BC: 197 ± 2, -1 ± 2
- CC(=C=CS)/C=C/O → CC(=C/C=S)/C=C/O: 187 ± 2, -80 ± 2
- CCC(=O)C(C)N → C/C=C(/O)C(C)N: 293 ± 2, 40 ± 2
- CCN(OO)C(C)=O → C=C(O)N(CC)OO: 288 ± 2, 88 ± 2
- NC[C@@H]1CCN[C@H]1O → [NH3+]C[C-]1CCNC1O: 284 ± 2, 260 ± 2
- O=CC#C/C=C/OCCl → O=C=C=C/C=C/OCCl: 341 ± 3, -9 ± 3
- C[SiH2]CC=S → C[SiH2]/C=C\S: 229 ± 1, 14 ± 1
- CC/C(=N/C)C(C)C → C/C=C(/NC)C(C)C: 269 ± 2, 10 ± 2
- C#CCC(=O)O → C#CC=C(O)O: 286 ± 1, 66 ± 1


Calculated barriers (gas phase, no zero-point energy; relative to separate molecules; machine-learned potential, ±0.5 kcal/mol)

CC1=N[CH2:1][CH:2]1O>>C/C(N=[CH2:1])=[CH:2]\O
broken C1–C2
Ea = 29 kcal/mol

CC1=N[CH2:1][CH:2]1O>>C/C(N=[CH2:1])=[CH:2]/O
broken C1–C2
Ea = 45 kcal/mol

C[C:1]1=[N:2]CC1[OH:3]>>C[C@@:1]12[C@@H](C[NH:2]1)[O:3]2
broken O3–H4; formed C1–O3, N2–H4
Ea = 72 kcal/mol

OC1C[N:2]=C1[CH3:1]>>OC1C[NH:2]C1=[CH2:1]
broken C1–H3; formed N2–H3
Ea = 75 kcal/mol

CC1=N[CH2:1][CH:2]1[OH:3]>>C/C(=N/[CH3:1])[CH:2]=[O:3]
broken C1–C2, O3–H4; formed C1–H4
Ea = 78 kcal/mol

CC1CSO[BH:1]1.O([NH:3][OH:2])[OH:4]>>CC1CSO[BH-:1]1[O:2][NH2+:3]O[OH:4]
broken O2–H5, O4–H6; formed B1–O2, N3–H6, O4–H5
Ea = 37 kcal/mol

C[C@@H](S)[O:1][C@@H:2](O)[SH:3]>>CC(S)[OH:1].O[CH:2]=[S:3]
broken O1–C2, S3–H4; formed O1–H4
Ea = 37 kcal/mol

C[C@@H](S)O[C@@H:1]([OH:2])[SH:3]>>CC(S)O[CH:1]=[S:3].[OH2:2]
broken C1–O2, S3–H4; formed O2–H4
Ea = 39 kcal/mol

C[C@@H:1]([SH:2])[O:3][C@@H](O)S>>C[CH:1]=[S:2].OC(S)[OH:3]
broken C1–O3, S2–H4; formed O3–H4
Ea = 47 kcal/mol

C(/[OH:1])=[CH:2]/C1CC1.Cln1nc[cH:4][cH:3]1>>ClN1N=C[CH2:4][C@H:3]1[C@H:2](C=[O:1])C1CC1
broken O1–H5; formed C2–C3, H5–C4
Ea = 38 kcal/mol

Cln1nc[cH:4][cH:3]1.O/[CH:1]=C\[CH:2]1CC1>>O[C@@H:1](C=[C:2]1CC1)[C@@H:4]1C=NN(Cl)[CH2:3]1
broken C2–H5; formed C1–C4, H5–C3
Ea = 56 kcal/mol
____________

Coach Warming: What I see from my perspective is the metrics from our fitness are the best that they have been. We had guys break the fitness record this year and a lot of guys had personal-bests including Connor (Maloney) and Robby (Sagel). As short as our training time is before you have to play that match, the number one thing is how fit the guys are and how fit they are is an indication of how good their attitude is in preparation for a season. Guys who come in super fit are mentally prepared for a season, they are mentally prepared for a challenge. In our sport you have to self-train a lot and they have had the self-discipline to do that and that makes me excited for the season.

Connor Maloney: Rob (Sagel) and myself came in pretty fit. We were talking all summer about business. This is our senior year so this is the year to do it. We have a lot of transfers in now and some of the younger guys got a lot of experience last year playing and we had some guys come in in the spring. Going to Stanford, we have been itching to go there the entire time since we heard about it. We are ready to do it. Most of the guys came in fit like coach said and that makes it easier on him to get us into training sessions and go as long as long as we possibly can and fix what we need to. In our two preseason games this year we played excellent. I think the guys are really excited to go out to California and play Stanford and Cal, who are the two best teams in the country you could say, and hopefully get results out there.

Q: You guys had a trip to Canada this summer. How did that get prompted and what was the experience like?

Coach Warming: I can give you the prompted part and the guys can tell you about the experience. I think one of the wonderful things that the NCAA has is that once every four years you can take a foreign tour. Remarkably, the majority of our team had never been to Canada. There are not many foreign countries you can drive to, but this place was a great place to drive to to have a different cultural experience. Certainly Montreal was a remarkable cultural experience, it is as close to being in France as you can get and we were there during St. Jean Baptiste Day which is like their Fourth of July for Quebec. It is a huge event with concerts, parades, a lot of funny parades and a lot of things going on. So there was a real cultural experience associated with that but we also got an opportunity by the NCAA to train 10 times prior to that so I think we honed a little bit of the progress we made over the spring by playing some pro teams and having those 10 days of training. We played some professional organizations while we were in Canada too and for me I wanted our guys tested against some good teams.

Robby Sagel: It was a fantastic opportunity in my opinion to get together at the mid-point of the summer because it is not something you get to do every year obviously. We played good teams, but I think really above all else to be relaxed and to play and to bond as a team is huge. We had a ton of fun. I wish we could do it every year to be honest.

Connor Maloney: Also Stanford was probably still training and still in school. So we thought why not, they are training right now so we should too. We need to match what they are doing and why not. We had a lot of fun down there, it was a great bonding experience. I am glad we were able to do it. All the guys are really tight now so we are ready to go.

Bob Warming: Stanford trains until June because they have a different academic calendar than us.

Q: Obviously Connor you're pretty talented, but where else is the scoring going to be coming from this year?

Connor Maloney: We also have a transfer from Tulsa, Aymar Sigue. He is on the Canadian National Team as well as Dayonn (Harris) up top. Those two are goal scoring machines. They are very dangerous. We also have Robby (Sagel) in the back, this guy is going to win a lot of headers for us, we can count on him for that. We also have Dani Marks to do that. We have guys on the wings like Pierre (Reedy), Austin (Maloney) and Sam Bollinger. Sam has always been pretty good for us. He has a knack for scoring goals. He is always around the box and always at the right spot at the right time. So we have Austin and Pierre on the wings as well for us and are very dangerous. I think goals can come from anywhere for us all over the field. Guys have played different positions and know what it's like so I think it could come from all over the field and hopefully we give that to the fans.

Robby Sagel: I think we will have some headliners, but I could name all 28 guys if you want me to and let you know who is going to do well this year. Its good.

Q: One of your freshman has a pretty recognizable name around here. How has Brandon Hackenberg acclimated himself to the team and to the campus?

Coach Warming: Brandon is a great student who was able to graduate high school early. He actually came this past spring. He is coming off a couple of knee injuries but I think he is regaining his form. He has some great qualities and is a very powerful player. He is terrific in the air, maybe one of our best players in the air if not the best in terms of consistency. Some guys are great at attacking headers and some are great at defending headers but very few guys are good at both and he is good at both of those things. He is left-footed and God just didn't make enough left-footed players. There is a left side and a right side of the field so he is a valuable asset in that. Usually guys who are left-footed really have a chance to make an impact with the team because there are so few of them that are good.

Q: I heard Sam Bollinger's name mentioned a few minutes ago. Bob, can you talk about Sam's progress and what you expect out of him this season?

Coach Warming: Sam to me is one of the best stories in State College. He is a guy who didn't think he was good enough, no one thought he was good enough coming out of high school. He went through a very tragic experience in his family with his mother having cancer and really quit playing soccer for a while, but he ran, he ran like crazy. One of the first things we do at walk-on tryouts is we have a fitness test and the other guys that were trying out were pretty fit but there was one guy who was lapping them all. The other guys were not 'Sam fit.' Sam is a different level of fitness and its remarkable. He is a brilliant student. He has so many different things. He is working on a project right now with protein. They are injecting florescent protein into individual cells to work on transfer of medicines into individual cells for people to help them recover from some terrible illnesses. I had to have him explain it to me about four times before I kind of understood what he was doing but that is the synopsis of it. He is a brilliant student, great kid, great story, worked hard as heck on his skills and his attitude is infectious every day. He comes ready to go. He is sleeping five hours a night because he is up late studying and he comes with a 'hey let's go' attitude every day. For a local guy to do that and to be that guy and become a scholarship player at Penn State in our sport is pretty cool thing.

Q: Considering how the season ended last year, 7-8-3, what are your expectations for the upcoming season?

Connor Maloney: We are going to take it game by game obviously. We are going to start off with Stanford who is not going to be an easy opponent. We are ready to go and we know the expectations were not as good last year. We set goals and we are going to try and meet those goals, but every guys have to be all in. That is our motto this year 'All in' and we have it up in our locker room. We have the reason why every guy is all in this year on our lockers. As long as we are all 'all in' the expectations are going to be very high for this team and we have a lot of talent. I am expecting Final Four, College Cup, that's where I want to be at the end of the season. It is our senior year and I think we can do it.

Pasted in at this point: a data listing
____________
Computed reactant, transition state and product (gas phase, no zero-point energy; ±2 kJ/mol)

CC#C/C(=C/O)N=S → CC#C/C(C=O)=N/S ([1,5] hydrogen shift)

13
reactant, positions in Å
C 1.51 0.64 -2.54
C 0.73 0.43 -1.33
C 0.08 0.26 -0.33
C -0.68 0.04 0.87
C -0.21 -0.94 1.74
O -0.76 -1.27 2.87
N -1.78 0.81 1.05
S -2.74 0.69 2.34
H 1.90 -0.30 -2.92
H 0.89 1.10 -3.31
H 2.35 1.31 -2.35
H 0.69 -1.49 1.49
H -1.59 -0.70 3.00

13
transition state, 5 kJ/mol above the reactant
C 1.52 0.64 -2.54
C 0.74 0.43 -1.33
C 0.08 0.27 -0.33
C -0.68 0.05 0.86
C -0.20 -0.95 1.75
O -0.76 -1.26 2.84
N -1.77 0.79 1.07
S -2.70 0.61 2.40
H 1.90 -0.30 -2.92
H 0.90 1.09 -3.32
H 2.36 1.30 -2.35
H 0.71 -1.50 1.49
H -1.70 -0.57 2.94

13
product, -44 kJ/mol relative to the reactant
C 1.52 0.64 -2.55
C 0.74 0.43 -1.33
C 0.06 0.28 -0.34
C -0.66 0.03 0.87
C -0.08 -1.04 1.73
O -0.53 -1.40 2.79
N -1.72 0.73 1.10
S -2.74 0.64 2.40
H 1.90 -0.30 -2.92
H 0.90 1.09 -3.32
H 2.36 1.30 -2.35
H 0.84 -1.49 1.32
H -2.19 -0.32 3.16

Bond lengths, start to saddle to product (Å; atoms in order): O6–H13 1.02, 1.17, 2.01; S8–H13 1.92, 1.64, 1.35


OC#C/C(=C\O)CO → O=CC(=C=CO)CO ([1,5] hydrogen shift)

14
reactant, positions in Å
O 1.53 0.21 3.02
C 0.89 0.16 1.88
C 0.26 0.02 0.86
C -0.46 -0.11 -0.37
C -1.65 0.49 -0.51
O -2.27 1.21 0.45
C 0.16 -0.90 -1.49
O 1.36 -0.31 -1.97
H 2.08 1.00 3.05
H -2.22 0.44 -1.42
H -1.70 1.21 1.23
H -0.52 -0.93 -2.33
H 0.35 -1.92 -1.16
H 1.95 -0.21 -1.22

14
transition state, 145 kJ/mol above the reactant
O 0.56 0.40 3.13
C 0.44 0.52 1.81
C 0.52 -0.29 0.80
C -0.27 -0.47 -0.31
C -1.34 0.45 -0.32
O -1.61 1.26 0.62
C 0.20 -1.08 -1.60
O 1.14 -0.27 -2.29
H 0.60 1.28 3.52
H -1.86 0.60 -1.27
H -0.47 1.29 1.28
H -0.65 -1.20 -2.27
H 0.62 -2.07 -1.40
H 1.86 -0.08 -1.69

14
product, -27 kJ/mol relative to the reactant
O 0.57 -0.34 3.07
C 0.73 0.45 1.97
C 0.18 0.17 0.82
C -0.39 -0.05 -0.34
C -1.73 0.53 -0.65
O -2.32 1.32 0.04
C 0.25 -0.87 -1.43
O 0.49 -0.09 -2.59
H 0.98 0.09 3.82
H -2.17 0.17 -1.60
H 1.35 1.33 2.08
H -0.44 -1.66 -1.75
H 1.16 -1.34 -1.06
H 1.10 0.61 -2.35

Bond lengths, start to saddle to product (Å; atoms in order): O6–H11 0.97, 1.31, 4.19; C2–H11 2.87, 1.31, 1.08


C[C@@H]1CN[C@](C)(Cl)C1 → CC1=NCC(C)C1.Cl (loss of hydrogen chloride)

20
reactant, positions in Å
C -1.96 0.93 -1.13
C -0.47 0.68 -1.03
C -0.11 -0.80 -1.25
N 0.96 -1.04 -0.28
C 0.64 -0.34 0.89
C 1.75 -0.29 1.90
Cl -0.82 -1.16 1.79
C 0.13 1.00 0.36
H -2.49 0.35 -0.37
H -2.34 0.65 -2.11
H -2.19 1.99 -0.97
H 0.05 1.28 -1.78
H 0.24 -1.01 -2.26
H -0.98 -1.43 -1.05
H 1.18 -2.02 -0.12
H 2.61 0.21 1.45
H 1.45 0.26 2.79
H 2.04 -1.30 2.20
H 0.98 1.67 0.27
H -0.60 1.45 1.04

20
transition state, 56 kJ/mol above the reactant
C -1.84 1.17 -1.31
C -0.42 0.69 -1.08
C -0.29 -0.84 -1.12
N 0.79 -1.10 -0.16
C 0.99 -0.13 0.66
C 1.86 -0.23 1.85
Cl -0.83 -2.16 1.93
C 0.14 1.04 0.31
H -2.50 0.75 -0.56
H -2.20 0.86 -2.29
H -1.89 2.25 -1.26
H 0.25 1.11 -1.84
H -0.04 -1.24 -2.09
H -1.17 -1.34 -0.70
H 1.00 -2.04 0.14
H 2.69 0.46 1.75
H 1.27 0.04 2.72
H 2.22 -1.25 1.99
H 0.68 1.99 0.35
H -0.65 1.06 1.06

20
product, 11 kJ/mol relative to the reactant
C -1.80 1.43 -1.42
C -0.48 0.78 -1.05
C -0.55 -0.75 -0.95
N 0.41 -1.13 0.09
C 0.74 -0.11 0.78
C 1.67 -0.17 1.94
Cl 1.35 -3.86 0.93
C 0.07 1.17 0.33
H -2.55 1.23 -0.66
H -2.16 1.05 -2.37
H -1.69 2.51 -1.51
H 0.27 1.03 -1.80
H -0.31 -1.26 -1.88
H -1.54 -1.09 -0.63
H 0.92 -2.66 0.50
H 2.53 0.47 1.77
H 1.16 0.19 2.83
H 2.00 -1.19 2.11
H 0.76 2.02 0.31
H -0.73 1.41 1.03
____________
The article goes on here.

Coach Warming: We basically went on a remarkable run, the longest time being in first place in the Big Ten history for us from Oct. 2012-Nov. 2014. During that time period, I think the most dangerous thing that can happen to a team or an athlete happened. That was that they got satisfied and they didn't really put in the effort that we needed to do before. It was the worst spring that I think I have ever had in collegiate soccer with a team. It was awful. The guys learned something from that I think and what we did was ask what all in meant to them. Every one of our guys wrote a statement of what 'all in' meant to them and we put their picture with that statement on their locker. We had everyone collectively with their statement and picture and put it on a huge poster and hung it in the locker room. It's a daily reminder that we are not satisfied. We are all in every single day and every single way.